GOS ToF 17 Posted May 3, 2013 (edited) by ToFFSF LAUNCHER A3 Edition Description: The FSFLauncher A3 Edition is a Launcher developped initially for the specific need of the clan F.S.F. This version is the community edition. It allow you to administrate the MODS and Command line Parameter. Screenshot : Features: - Multilingual (FR,US,RU,GR,DE) - Profil administration - External prog administration (TrackIR,FRAPS) Installation: : link Just click on "installer" button. Feedback: Source release and feedback : https://github.com/ChristopheTdn/FSF-LAUNCHER-ARMA3 Required : installed with the app. - Windows Installer 4.5 - Microsoft .NET Framework 4 Credits : - WIN SCP Dev (synchro part) - Grant-Frisken (for his Localization dll) Thanks : - Clan FSF - CFR ARMA - Armaholic - El Doktor - Ghost - Skaven - KiTooN Edited September 9, 2013 by GToF Share this post Link to post Share on other sites
[aps]gnat 29 Posted May 4, 2013 Nice ..... but too confusing on install (PISSED it didnt ask where I wanted to install !! ) and then it tried running ArmA3 as root administrator ...... Uninstalled Share this post Link to post Share on other sites
[a table of results, not part of this article]
+++
Calculated relative energies of isomers, kcal/mol (gas phase, no zero-point energy; best shapes found; machine-learned potential)

isomer,energy
CC1=C(C)C2=CO[SiH2]C2C1,0
CC1=CC([SiH3])C(C=O)=C1C,23 ± 1
CC1=C(C)C(C=O)=C([SiH3])C1,28 ± 1
CC1=C(C)/C(=C/O)C(=[SiH2])C1,55 ± 1

isomer,energy
C/C(O)=[NH+]\O,0
C/C(O)=N\[OH2+],26 ± 1
CC(=O)N[OH2+],40 ± 1

isomer,energy
C=CC[SiH2][Se]C,0
C=CC([SiH3])[Se]C,23 ± 1
C[Se]/C=C/C[SiH3],24 ± 1
C[Se][C@@H]1C[C@H]1[SiH3],29 ± 1
C[Se][C@@H]1[SiH2][C@H]1C,32 ± 1

isomer,energy
N=C1CN=CC1O,0
N=C1C=CN(O)C1,30 ± 1
N=C1CN2[C@H](O)[C@H]12,36 ± 1
N=C1CC2ON2C1,38 ± 1
O/N=C/C=C1\CN1,60 ± 1
[NH-]C1=CC[N+](=O)C1,69 ± 2
NC1=C=CN(O)C1,76 ± 1

isomer,energy
CN[Si]1(Cl)CN(C)C1,0
CN(C)C[Si]1(Cl)CN1,23 ± 1
CN(C)[Si]1(CCl)CN1,34 ± 1

isomer,energy
C=CC(=O)CC(=C)N,0
C=CC1C=C(N)CO1,9 ± 1
C[C@@H]1[C@H]2OCC(=N)[C@@H]12,13 ± 1
C[C@@H]1[C@@H]2OCC(=N)[C@H]12,14 ± 1
C[C@@H]1[C@@H]2OC=C(N)[C@H]12,17 ± 1
C=C[C@@H]1O[C@H]1C(=C)N,26 ± 1
C=C=C/C=C(/N)CO,27 ± 1
C=C[C]OCC(=C)N,70 ± 1

-----

Calculated reactions, lowest barriers found (electronic energies, gas phase; products apart; closed-shell steps only; machine-learned potential)

From CCN(C/C=C/F)OC
  C=O.CCNC/C=C/F   barrier 2.46 ± 0.09 eV; reaction energy -0.75 ± 0.03 eV  (loss of formaldehyde)
  CC/N=C\C=C\F.CO   barrier 2.62 ± 0.03 eV; reaction energy -0.82 ± 0.03 eV  (loss of methanol)

-----

Calculated reaction energies (gas phase, no zero-point energy; products apart; ±0.03 eV)

**CCC1(O)CSC1=C=C=O**
1. CC[C@@]12CS[C@]1(C=C=O)O2; reaction energy 0.32 eV
2. C=C(O)CC.O=C=C=C=S; reaction energy 0.17 eV
3. CCC12CSC1=C=C(O)O2; reaction energy 1.28 eV
4. CCC(=O)C(=C=C=O)SC; reaction energy -0.25 eV
5. CCC(O)(C=S)C=C=C=O; reaction energy 0.53 eV
+++
GOS ToF 17 Posted May 4, 2013 (edited) Gnat;2388056']Nice ..... but too confusing on install (PISSED it didnt ask where I wanted to install !! ) Welcome' date=' in click once application developped by microsoft essentially for protecting account user (it install in user account) but great for auto updated, uninstall easy, respect of the user's environnement... Gnat;2388056']and then it tried running ArmA3 as root administrator ...... need Admin right for using it with the ACRE MOD without problem. Feature was in test. i removed that in the last update. Gnat;2388056']Uninstalled how sad. Thx for report Edited May 4, 2013 by GToF Share this post Link to post Share on other sites
lllKaiten 10 Posted May 4, 2013 Really nice! I love it! Thank you for this launcher (I like "autostart fraps"). Just one thing should be nice and it'll be perfect for me: it's that the window of the launcher minimise of itself by pressing "launch Arma 3". Share this post Link to post Share on other sites
GOS ToF 17 Posted May 4, 2013 Just one thing should be nice and it'll be perfect for me: it's that the window of the launcher minimise of itself by pressing "launch Arma 3". Good idea !!! run the prog, accept update et enjoy your feature. (option will be save when you'll save your profil) Share this post Link to post Share on other sites
[aps]gnat 29 Posted May 5, 2013 how sad. Not sad if you're updating it. Good to here. Awaiting your change log. GJ Share this post Link to post Share on other sites
GOS ToF 17 Posted May 5, 2013 (edited) Changelog : version : 0.99.0504.108 - Administrator mode not required anymore for launching game. - Add "Minimize on launch" option - Some traduction correction - some Improve code For upgrading : accept to upgrade on launch or reinstall the application (FSF LAUNCHER A3 Install (clik once)) Edited May 5, 2013 by GToF Share this post Link to post Share on other sites
ck-claw 1 Posted May 5, 2013 Thanks - i like it,been using it a few days now. Needed the minimize option. Ideal for a quick launch of ArmA3 ,if not using PwS :cool: Share this post Link to post Share on other sites
FSF_TargetZero 10 Posted May 6, 2013 The best launcher anyway ;) Share this post Link to post Share on other sites
GOS ToF 17 Posted May 19, 2013 (edited) Update Changelog : version : 0.99.0519.120 - Add deutsch language - Add more advanced param : NVMAX, ExThread, NoMulticore - New design in option Interface - improve some internal function - General Config now store in Register base - Compatible with install outside STEAM directory Known Bug : - some correction has to be made in the interface design - Some traduction For upgrading : accept to upgrade on launch or reinstall the application (FSF LAUNCHER A3 Install (clik once)) Edited May 19, 2013 by GToF Share this post Link to post Share on other sites
Brainbug 10 Posted May 19, 2013 You might want to give the Dutch their proper flag. Although they sing in their anthem "I'm from German blood", I'm pretty sure they don't really like clicking on black-red-gold ;) Share this post Link to post Share on other sites
GOS ToF 17 Posted May 19, 2013 (edited) You might want to give the Dutch their proper flag. Although they sing in their anthem "I'm from German blood", I'm pretty sure they don't really like clicking on black-red-gold ;) that s why i hide the flag in a tab menu ;-) I change this immediatly of course (press F5 in your browser). Most seriously, can you send me some proposition for Deutsch translation. some are missing and my traductor is in hollyday ;-) Thx in advance. Edited May 19, 2013 by GToF Share this post Link to post Share on other sites
Brainbug 10 Posted May 20, 2013 oh, you meant German and not Dutch. Confusing ;) Most seriously, can you send me some proposition for Deutsch translation. some are missing and my traductor is in hollyday ;-) I couldn't find a human-readable stringtable file (which would be a good idea if you are planning for more languages in the future, easier to maintain than hard-coded strings), so I made a picture. The English part also needs a few improvements. I hope you can figure out what belongs to what: However I don't really understand what "activer la gestion des threads" really does, because that would translate to "activate thread management" / "Threadverwaltung aktivieren", but then choosing an odd number does not make sense. Maybe this is something different and the French description is already incorrect. What exactly does that option do technically? Share this post Link to post Share on other sites
Alpha-Kilo 36 Posted May 20, 2013 This launcher looks very good. Some suggestions for future updates: - If the mod order matters in ArmA3 as it does in ArmA2, can you add the possibility to prioritize mods? - I wonder if you could let the users decide which external programs they wish to launch together with ArmA3. Fraps and TrackIR are very popular but some people use pc-claw, software for sepecific controllers, voice command software, etc. Would it be possible to point the launcher at certain executables which will then be memorized by the launcher? Brainbug made a great translation to German. I agree with his suggestion to leave out the redundant writing and perhaps also the icons. This would give you space for three more languages and longer profile names. There are some little details he hasn't mentioned: - "defaut" is "Vorgabe" in German. - The launch button should read "ARMA 3 starten" with a small "s". - The minimize button should read "Nach Start minimieren" with a capital "S" - After Max. Memory the unit "(MB)" is missing. Share this post Link to post Share on other sites
GOS ToF 17 Posted May 20, 2013 (edited) a quick release for the german translation. Thx so much for your works Mates !!! (ever added your name in the panth of fame !!!!) Can spend more time on it for today (need to go to work). Next update tomorrow. with English translation and i will spent more time to respond to all your proposition (working on priority mods, adding other external prog etc...) thx again all ! Edited May 20, 2013 by GToF Share this post Link to post Share on other sites
McLupo 118 Posted May 20, 2013 Wow...!:) Great job, mate! Tested at lunch and got a new one tonight. :cool: Thanks alot for the great effort and supporting the com. I wrote a quick preview to the german com, about your good job with a more than positive result. Preview:FSFLauncher A3 Edition Thanks for sharing it. Best regards McLupo Share this post Link to post Share on other sites
Brainbug 10 Posted May 21, 2013 (edited) - "defaut" is "Vorgabe" in German. well, "défaut" should read "default" with an L in English, and in German it can mean "Vorgabe" or "Standard" or maybe "Grundeinstellung", it depends on the context (and we all know it often sounds weird to translate something literally). In this case, for the default profile, all would work equally well. Also, maybe you can think about setting the automatic installer to the language of the machine it is running on. Just a minor thing because it doesn't require much understanding by the user, but it would be nice, just for the sake of completeness. Oh, and regarding the exThreads setting, it would be better not to show the integer values in the dropdown menu, but instead the meaning of it, i.e. whether file operations, texture loading and/or geometry loading is offloaded to another thread: http://community.bistudio.com/wiki/Arma2:_Startup_Parameters#exThreads Edited May 21, 2013 by Brainbug Share this post Link to post Share on other sites
GOS ToF 17 Posted May 24, 2013 (edited) Thank s a lot All !!! changelog : version 0.99.524.131 - some modification in the option interface. - Many correction for Dutsch and english localization (Greets Brainbug & Alpha-Kilo) - Integrate meaning value for exthread parameter - Automating setting the language on 1rst launch - Auto traduction of the "default" profile for every language About Priority MOD : - I ever work on this fonction. i m worried about a little probleme for saving the order of the mods with profile. - For 3rd Party : i prefer add 3rd party apps in the Launcher interface instead of running a command line. But i still working about your proposition create ligne command to launch an external apps with command line. Wait for your return !! ToF PS : Thx a lot McLupo for your Review !!! Edited May 24, 2013 by GToF Share this post Link to post Share on other sites
Alpha-Kilo 36 Posted May 24, 2013 GTOF Here is some feedback on v. 0.99.524 (Rev. 136): I like the launcher better with every new version. As usual, the update to new version was easy. No download, unpack, install operation - just a single click at the prompt. Very user-friendly. Re: Profile tab: - If you made the "add a profile" field as wide as the profile list, the icons for delete, favourite, and add a profile would be vertically aligned which may look nicer, don't you think? Of course this is just a simple matter of design, not funcionality. Re: Prioritization of mods: I hope you'll find a way to solve the problem. Re: 3rd-party programs: If you prefer to add 3rd-party apps in the launcher, this is fine. But are you prepared to add check boxes for apps the users start together with ArmA3? If so you might add voice control software such as "GlovePIE" and "VAC". Both are popular. I use VAC and other users may ask for more apps. Share this post Link to post Share on other sites
Αplion 1122 Posted May 24, 2013 (edited) Using this last version and after installation I'm getting this error ... http://prntscr.com/16g0bs ... anyone have the same issue or any idea of what can cause this ? Edited May 24, 2013 by Aplion Share this post Link to post Share on other sites
GOS ToF 17 Posted May 24, 2013 hum i see the problem but i don t know why (perhaps a profile pb) but it seems he don t find your userconfig\FSF-LauncherA3 in your ARMA 3 Directory. I sujest you to delete the directory \..\Arma 3\userconfig\FSF-LauncherA3 if it exist and rerun again if the programs failed again : open regedit.exe on your PC and delete the reg key : HKEY_CURRENT_USER\Software\Clan FSF\FSF Launcher A3 run again. Tell me if error occured again and tell me your system version (seven or 8). Share this post Link to post Share on other sites
Αplion 1122 Posted May 24, 2013 (edited) I'm running Windows 7 32bit system and I'm installing your program without any prior version installed. This error occurs immediatelly after installation completion, while the program is opening ... after that I'm able to see the program running but any other action in it produces the same error (I can't even choose language for example). I'll try going through with your suggestions and I'll come back with results. ---------- Post added at 18:19 ---------- Previous post was at 18:09 ---------- UPDATE I just noticed that there is no "userconfig" directory into my A3 folder !! can you give me some more details for this ? I thought that this folder should be there since game installation ... probably my fault ... do I must create this folder before installation manually (I don't think so but just in case) ? Edited May 24, 2013 by Aplion Share this post Link to post Share on other sites
GOS ToF 17 Posted May 24, 2013 (edited) yep, i understand. You re not administrator on your machine and visibly, you can t Write anything in the arma3 folder (restriction right) try to right clic on ARMA3 folder and allow writing. Try to create yourself a directory named : userconfig in your arma3 folder. If you can t, the launcher cant do that too.... you have to open your session as admin. If you can t. Ask your admin to unlock write protect in arma3 folder. In last, you can remove UAC. but this option is for expert user. You re system will be less secure. Edited May 25, 2013 by GToF Share this post Link to post Share on other sites
Αplion 1122 Posted May 25, 2013 (edited) Nope you are not right on this ... I am admin on my machine and there is no problem with folders writeability ... also I have always UAC removed. Ofcourse I have created a "userconfig" folder into A3 root and tried to reinstall your program with no success (same issue remain and btw nothing is been written into this directory after installation completed - no file in it). Anyway thanks about your efforts so far to help me on that. Edited May 25, 2013 by Aplion Share this post Link to post Share on other sites